Home / Dex / Moves / Sandstorm
Move Details

Sandstorm Introduced in Generation 2


Types Move Type Damage Class Status Tough
PP 10
Power -
Accuracy -


Language Local Name
Chinese (Cantonese Hong Kong) 沙暴
Chinese (Mandarin Taiwan) 沙暴
English Sandstorm
French Tempête de Sable
German Sandsturm
Italian Terrempesta
Japanese すなあらし
Japanese (Romanized) Sunaarashi
Korean 모래바람
Spanish Tormenta Arena

Damage Done

Bug Dark Dragon Electric Fairy Fighting Fire Flying Ghost Grass Ground Ice Normal Poison Psychic Rock Steel Water
2x 0.5x 2x 2x 0.5x 2x 0.5x

Pokémon List

By Level Up

Sandshrew Type Icon
Sandslash Type Icon
Onix Type Icon Type Icon
Steelix Type Icon Type Icon
Larvitar Type Icon Type Icon
Pupitar Type Icon Type Icon
Tyranitar Type Icon Type Icon
Nosepass Type Icon
Trapinch Type Icon
Vibrava Type Icon Type Icon
Flygon Type Icon Type Icon
Cacnea Type Icon
Cacturne Type Icon Type Icon
Baltoy Type Icon Type Icon
Claydol Type Icon Type Icon
Gible Type Icon Type Icon
Gabite Type Icon Type Icon
Garchomp Type Icon Type Icon
Probopass Type Icon Type Icon
Roggenrola Type Icon
Boldore Type Icon
Gigalith Type Icon
Drilbur Type Icon
Excadrill Type Icon Type Icon
Sandile Type Icon Type Icon
Krokorok Type Icon Type Icon
Krookodile Type Icon Type Icon
Landorus Type Icon Type Icon
Zygarde Type Icon Type Icon
Sandygast Type Icon Type Icon
Palossand Type Icon Type Icon

By Breeding

By Machine

Charizard Type Icon Type Icon
Sandshrew Type Icon
Sandslash Type Icon
Nidoqueen Type Icon Type Icon
Nidoking Type Icon Type Icon
Diglett Type Icon
Dugtrio Type Icon
Geodude Type Icon Type Icon
Graveler Type Icon Type Icon
Golem Type Icon Type Icon
Onix Type Icon Type Icon
Cubone Type Icon
Marowak Type Icon
Lickitung Type Icon
Rhyhorn Type Icon Type Icon
Rhydon Type Icon Type Icon
Chansey Type Icon
Kangaskhan Type Icon
Tauros Type Icon
Gyarados Type Icon Type Icon
Omanyte Type Icon Type Icon
Omastar Type Icon Type Icon
Kabuto Type Icon Type Icon
Kabutops Type Icon Type Icon
Aerodactyl Type Icon Type Icon
Snorlax Type Icon
Articuno Type Icon Type Icon
Zapdos Type Icon Type Icon
Moltres Type Icon Type Icon
Dragonite Type Icon Type Icon
Mewtwo Type Icon
Mew Type Icon
Sudowoodo Type Icon
Wooper Type Icon Type Icon
Quagsire Type Icon Type Icon
Pineco Type Icon
Forretress Type Icon Type Icon
Gligar Type Icon Type Icon
Steelix Type Icon Type Icon
Scizor Type Icon Type Icon
Shuckle Type Icon Type Icon
Magcargo Type Icon Type Icon
Swinub Type Icon Type Icon
Piloswine Type Icon Type Icon
Corsola Type Icon Type Icon
Skarmory Type Icon Type Icon
Phanpy Type Icon
Donphan Type Icon
Hitmontop Type Icon
Miltank Type Icon
Blissey Type Icon
Raikou Type Icon
Entei Type Icon
Suicune Type Icon
Larvitar Type Icon Type Icon
Pupitar Type Icon Type Icon
Tyranitar Type Icon Type Icon
Lugia Type Icon Type Icon
Ho-oh Type Icon Type Icon
Celebi Type Icon Type Icon
Nincada Type Icon Type Icon
Ninjask Type Icon Type Icon
Shedinja Type Icon Type Icon
Nosepass Type Icon
Mawile Type Icon Type Icon
Aron Type Icon Type Icon
Lairon Type Icon Type Icon
Aggron Type Icon Type Icon
Numel Type Icon Type Icon
Camerupt Type Icon Type Icon
Trapinch Type Icon
Vibrava Type Icon Type Icon
Flygon Type Icon Type Icon
Cacnea Type Icon
Cacturne Type Icon Type Icon
Lunatone Type Icon Type Icon
Solrock Type Icon Type Icon
Barboach Type Icon Type Icon
Whiscash Type Icon Type Icon
Baltoy Type Icon Type Icon
Claydol Type Icon Type Icon
Lileep Type Icon Type Icon
Cradily Type Icon Type Icon
Anorith Type Icon Type Icon
Armaldo Type Icon Type Icon
Castform Type Icon
Absol Type Icon
Relicanth Type Icon Type Icon
Metang Type Icon Type Icon
Metagross Type Icon Type Icon
Regirock Type Icon
Registeel Type Icon
Latias Type Icon Type Icon
Latios Type Icon Type Icon
Groudon Type Icon
Rayquaza Type Icon Type Icon
Jirachi Type Icon Type Icon
Torterra Type Icon Type Icon
Cranidos Type Icon
Rampardos Type Icon
Shieldon Type Icon Type Icon
Bastiodon Type Icon Type Icon
Gastrodon Type Icon Type Icon
Bronzor Type Icon Type Icon
Bronzong Type Icon Type Icon
Bonsly Type Icon
Gible Type Icon Type Icon
Gabite Type Icon Type Icon
Garchomp Type Icon Type Icon
Munchlax Type Icon
Hippopotas Type Icon
Hippowdon Type Icon
Lickilicky Type Icon
Rhyperior Type Icon Type Icon
Gliscor Type Icon Type Icon
Mamoswine Type Icon Type Icon
Probopass Type Icon Type Icon
Uxie Type Icon
Mesprit Type Icon
Azelf Type Icon
Dialga Type Icon Type Icon
Palkia Type Icon Type Icon
Arceus Type Icon
Roggenrola Type Icon
Boldore Type Icon
Gigalith Type Icon
Drilbur Type Icon
Excadrill Type Icon Type Icon
Sandile Type Icon Type Icon
Krokorok Type Icon Type Icon
Krookodile Type Icon Type Icon
Dwebble Type Icon Type Icon
Crustle Type Icon Type Icon
Tirtouga Type Icon Type Icon
Carracosta Type Icon Type Icon
Archen Type Icon Type Icon
Archeops Type Icon Type Icon
Ferrothorn Type Icon Type Icon
Klink Type Icon
Klang Type Icon
Klinklang Type Icon
Accelgor Type Icon
Stunfisk Type Icon Type Icon
Pawniard Type Icon Type Icon
Bisharp Type Icon Type Icon
Durant Type Icon Type Icon
Cobalion Type Icon Type Icon
Terrakion Type Icon Type Icon
Landorus Type Icon Type Icon
Bunnelby Type Icon
Diggersby Type Icon Type Icon
Binacle Type Icon Type Icon
Barbaracle Type Icon Type Icon
Helioptile Type Icon Type Icon
Heliolisk Type Icon Type Icon
Tyrunt Type Icon Type Icon
Tyrantrum Type Icon Type Icon
Amaura Type Icon Type Icon
Aurorus Type Icon Type Icon
Carbink Type Icon Type Icon
Zygarde Type Icon Type Icon
Diancie Type Icon Type Icon
Volcanion Type Icon Type Icon
Yungoos Type Icon
Gumshoos Type Icon
Oricorio Type Icon Type Icon
Mudbray Type Icon
Mudsdale Type Icon
Sandygast Type Icon Type Icon
Palossand Type Icon Type Icon
Type: Null Type Icon
Silvally Type Icon
Minior Type Icon Type Icon
Jangmo-o Type Icon
Hakamo-o Type Icon Type Icon
Kommo-o Type Icon Type Icon
Nihilego Type Icon Type Icon

Pokémon Anime Characters

Thumbnail Ash's Roggenrola BW 37 Satoshi's Pokabu pushed forward through it
Thumbnail Ash's Boldore BW 37 Learned as a Roggenrola
Thumbnail Clay's Krokorok BW 63 Satoshi's Mijumaru got sand in its eyes because of it but it used Water Gun to suppress the storm
Thumbnail Cilan's Crustle PSFC 7 Nyarth tried to sharpen its claws on its top
Thumbnail Chris' Larvitar BWS2 4 Second attack it used
Thumbnail Raihan's Duraludon PM2019 27 See the full episode note for more details about it knowing this move.
Thumbnail Raihan's Flygon PM2019 109 Blow forth, wind! Conjure a Sandstorm!
Thumbnail Zirc's Rhydon PM2023 25 The attack was called but wasn't used as they were distracted.
Thumbnail Poppy's Copperajah PM2023 55 Poppy's Copperajah and Tinkaton are both Steel-type Pokémon and were unaffected by the Sandstorm.

Keep only the lines further on with "reactions".

'''
Computed reactions, easiest found (gas phase, no zero-point energy; products apart; machine-learned potential)

Start: CN1C=C=CCC1CO
* CN1[C@@H]2CC=C[C@H]1OC2, barrier 36.4 ± 0.7 kcal/mol; ΔE -44.6 ± 0.7 kcal/mol
* C#CC=C.C/N=C\CO, barrier 41.4 ± 0.6 kcal/mol; ΔE 16.9 ± 0.6 kcal/mol  (retro-[4+2] cycloaddition)
* C#C/C=N/C.C=CCO, barrier 46.2 ± 0.6 kcal/mol; ΔE 15.7 ± 0.6 kcal/mol  (retro-[4+2] cycloaddition)
* CN1C=C2CCC1CO2, barrier 56.8 ± 2.1 kcal/mol; ΔE 4.8 ± 0.6 kcal/mol
* C=C1CC=C=CN1C.O, barrier 71.6 ± 0.6 kcal/mol; ΔE 6.1 ± 0.6 kcal/mol  (loss of water)
* C=O.CN1C=C=CCC1, barrier 85.6 ± 0.6 kcal/mol; ΔE 20.4 ± 0.6 kcal/mol  (loss of formaldehyde)
Start: C=C[C@@H](OCBr)[C@@H](C)CO
* C/C=C/C(C)CO.O=CBr, barrier 43.9 ± 0.7 kcal/mol; ΔE 1.6 ± 0.7 kcal/mol
* C[C@H]1CO[C@H](C)[C@H]1OCBr, barrier 59.9 ± 0.7 kcal/mol; ΔE -11.9 ± 0.7 kcal/mol
* C/C=C/OCBr.C=CCO, barrier 66.7 ± 0.7 kcal/mol; ΔE 26.8 ± 0.7 kcal/mol
* C[C@H]1COCC[C@H]1OCBr, barrier 69.8 ± 0.7 kcal/mol; ΔE -12.6 ± 0.7 kcal/mol
* C=CC(OCBr)C(=C)C.O, barrier 77.4 ± 0.7 kcal/mol; ΔE 11.3 ± 0.7 kcal/mol  (loss of water)
* C=CC(CC)OCBr.C=O, barrier 93.4 ± 0.7 kcal/mol; ΔE 19.0 ± 0.7 kcal/mol  (loss of formaldehyde)
* C[C@H]1[C@H](O)CC[C@H]1OCBr, barrier 110.8 ± 0.7 kcal/mol; ΔE -18.1 ± 0.7 kcal/mol
Start: CC(C)C1(OF)CN1C
* C=NC.CC(C)C(=O)F, barrier 12.1 ± 0.6 kcal/mol; ΔE -90.4 ± 0.6 kcal/mol
* CC(C)C(=O)N(C)CF, barrier 12.5 ± 0.7 kcal/mol; ΔE -111.3 ± 0.7 kcal/mol

-----

Calculated reactions, lowest barriers found (gas phase, no zero-point energy; products apart)

product, barrier, reaction energy (kcal/mol)

Reactions of CC[C@@]1(S)C=C[C@@H](S)C1
CCC1=CC=C(S)C1.S	44.3 ± 0.6	14.4 ± 0.6  (loss of hydrogen sulfide)
CC[C@]12C[C@H](S)C[C@H]1S2	55.8 ± 0.6	-7.1 ± 0.6
CCC1=CC(S)C=C1.S	57.0 ± 2.1	16.3 ± 0.6  (loss of hydrogen sulfide)
CC[C@]1(S)C[C@@H]2S[C@@H]2C1	57.4 ± 0.6	-1.3 ± 0.6
C=C.SC1=CCC(S)C1	63.2 ± 0.6	26.0 ± 0.6  (loss of ethylene)

-----

Ring opening: 6 computed examples (gas phase, electronic energies; closed-shell steps only; from a machine-learned potential)

barrier, reaction energy in eV
- O=C(O)CC1C=C(S)C1 → C=C(S)/C=C/CC(=O)O: 1.48 ± 0.03, -0.34 ± 0.03
- CC(=O)OC1=CC(C)C1 → C=C(/C=C/C)OC(C)=O: 1.51 ± 0.02, -0.33 ± 0.02
- CCC1C=CC1 → C=C/C=C\CC: 1.68 ± 0.02, -0.47 ± 0.01
- C1=CC(Cc2ccccc2)C1 → C=C/C=C/Cc1ccccc1: 1.48 ± 0.02, -0.50 ± 0.02
- O=[N+]([O-])C1=C[C@H]([C@H]2CO2)C1 → C=C(/C=C\C1CO1)[N+](=O)[O-]: 1.55 ± 0.03, -0.33 ± 0.03
- C[C@]12NN1[C@H]2F → CC1=[NH+][N-]C1F: 2.11 ± 0.09, +0.36 ± 0.02
'''

Computed reactions, easiest found (gas phase, no zero-point energy; products apart; machine-learned potential)
Calculated reactions, lowest barriers found (gas phase, no zero-point energy; products apart)